INVEST in the future church by investing in those who aren’t even part of it Yet) yet
Stuart Allen invested in the future church. He invested time and prayer to see people come to know Jesus. Even it meant traveling an hour each week (at age 83) making sandwich board signs and giving away Ovaltine.
This passion for investing in people lines up with the heart of Jesus.
The first words of Jesus to His disciples
Matthew 4:18-20 As Jesus was walking beside the Sea of Galilee, he saw two brothers, Simon and Andrew. They were casting a net into the lake, for they were fishermen.
Matthew 4:19 “Come, follow Me”, Jesus said, “and I will send you out to fish for people.”
Matthew 9:36-38 “When He saw the crowds He had compassion on them, because they were harassed and helpless, like sheep without a shepherd.
Matthew 9:36-38 “When He saw the crowds He had compassion on them splagchnizomai = to have the bowels yearn
Then He said to His disciples, ‘The harvest is plentiful but the workers are few. Ask the Lord of the harvest to send out workers into His harvest field.”
Over the past 10 years, while the overall church attendance has remained stable with a slight decline, the USA population has grown by 51 million people. People living longer may account for the stability, but that means a massive drop is coming as they die off.
Choluteca River Bridge after Hurricane Mitch, Honduras, 1998
Pastors are creepy
This shift has forced us to rethink how we invest energy and invest time. And rethink what values are most important to us as we serve on mission in today’s world.
In the past we invested into denominational identity and in our historical church culture.
Presbyterian Lutheran
Baptist Presbyterian Lutheran Methodist 7 th Day Adventist Methodist 7 th Day Adventist
Baptist Presbyterian Lutheran Catholic Methodist 7 th Day Adventist Methodist 7 th Day Adventist
Baptist Presbyterian Lutheran Methodist Catholic Agnostic
Baptist Presbyterian LutheranLutheran Catholic Agnostic Others Atheist Others Methodist 7 th Day Adventist Methodist 7 th Day Adventist
Spiritual But Not Religious
Christian Spiritual But Not Religious Atheist Buddhist
Christian Spiritual But Not Religious Atheist Buddhist Muslim
Christian Spiritual But Not Religious Atheist Buddhist Hindu Jewish Universalist Muslim
Christian Spiritual But Not Religious Atheist Buddhist Hindu Wiccan Scientology Jewish Unitarians Muslim
Christian Spiritual But Not Religious Atheist Buddhist Hindu Wiccan Scientology Jewish Unitarians Muslim
Christian Spiritual But Not Religious Atheist Buddhist Hindu Wiccan Scientology Jewish Unitarians Taoism New Age Shinto Animism Mormon Jehovah Witness Mormon Jehovah Witness Muslim
This biggest investment we need to make in today’s culture is to invest into training the people of our churches to see themselves as local missionaries every day.
As we think of the word “missionary” we generally think of those going to other countries and cultures.
While the missionaries serve overseas, here in the USA we do “evangelism”.
Southwold Evangelist
What if we really viewed our local town or city as a “mission field” in the same way we do other countries? What would you do different?
The longer we are Christians The # of non-Christians we hang out with
We would change how we invest our money on our buildings and what we use them for during the week.
It would change how we invest our time throughout the week. We would see ourselves leading a church on mission rather than a church having a “missions department”.
It would change how we invest our thinking about young adult ministry and youth ministry.
It would change what we invest our energy arguing about and protecting. A church on mission sees the mission be the decision- maker not the programs or tradition. If tradition gets in the way of mission, it is sin.
"I am no music scholar, but I feel I know appropriate church music when I hear it. Last Sunday's new hymn - if you can call it that - sounded like a sentimental love ballad one would expect to hear crooned in a saloon. If you insist on exposing us to rubbish like this - in God's house! - don't be surprised if many of the faithful look for a new place to worship. The hymns we grew up with are all we need."
- This letter was written in 1863 and the song they were concerned about was the hymn "Just As I Am".
"What is wrong with the inspiring hymns with which we grew up? When I go to church, it is to worship God, not to be distracted with learning a new hymn. Last Sunday's was particularly unnerving. The tune was un-singable and the new harmonies were quite distorting." ---This letter was written in 1890 and about the hymn "What A Friend We Have In Jesus".
How do you as a leader spend your time through the week as a lead missionary trainer? How does your church specifically design itself around mission?
Not everyone may be gifted in “evangelism” but everyone can serve as a missionary using the gifts God gave them. Just as they do overseas.
Matthew 9:36-38 “When He saw the crowds He had compassion on them, because they were harassed and helpless, like sheep without a shepherd.

Task.
One line below contains "N=C=C1COC(=O)CC1=O,16". Quote it in full.

Data.
/*
Isomers by computed energy, kcal/mol (electronic energies, gas phase; best shapes found; from a machine-learned potential, ±0.6 kcal/mol)

isomer,energy
C[C@H]1[C@H](O)SC[C@]1(O)F,0
C[C@@H](C=O)[C@@](O)(F)CS,7
C[C@H]1[C@@H](O)O[C@]1(F)CS,20

isomer,energy
C=CC=C=NC,0
C=NC1=CCC1,2
C/N=C1/[C@H]2C[C@@H]12,25
CNC1=C2CC21,48

isomer,energy
CC(C)C(C)C(=N)C=O,0
C[C@@H]1C[C@@](N)(C=O)[C@@H]1C,7
C=CC(C)C/C(N)=C/O,13
C=CC(C)C/C([NH3+])=C\[O-],48

isomer,energy
C=C(C#N)C(=O)CC(=O)O,0
N#CC1=C(O)CC(=O)OC1,1
N=C=C1COC(=O)CC1=O,16
N=C=C1COC(=O)C=C1O,22
O=C1CC(=O)C2(C=N2)CO1,36
N=C=C(CO)C(=O)C=C=O,40
*/

Answer.
N=C=C1COC(=O)CC1=O,16